Retro-[4+2] cycloaddition, calculated reaction energy and barrier (gas phase, no zero-point energy; products apart; closed-shell steps only)

reaction energy, barrier in eV
C[C@@H]1C=CON(CCl)[C@H]1C → C/C=C/C=O.C/C=N/CCl: -0.36 ± 0.03, 1.34 ± 0.03
C=NC1=C(C)OCSN1 → C=NC(=N)C(C)=O.C=S: +0.34 ± 0.03, 1.46 ± 0.03
C=NC1=C=C(C)NCC1 → C=C.C=NC#CC(C)=N: +0.97 ± 0.03, 2.33 ± 0.03
CC1=C=NC(=C=O)N=C1 → C#N.CC#CN=C=C=O: +1.37 ± 0.09, 2.41 ± 0.09
CC1=NCCC(C)C1 → C=CC.C=NC(=C)C: +2.11 ± 0.02, 2.99 ± 0.02
N=C=C1CCOC=N1 → C=C.N=C=C=NC=O: +2.41 ± 0.02, 3.02 ± 0.02

Keep only the lines above with "only".

Retro-[4+2] cycloaddition, calculated reaction energy and barrier (gas phase, no zero-point energy; products apart; closed-shell steps only)

02/02/198712-08.1070 GRAND TERRACE PLANNING COMMISSION MINUTES OF REGULAR MEETING FEBRUARY 2, 1987 The regular meeting of the Grand Terrace Planning Commision was called to order at the Grand Terrace Civic Center, 22795 Barton Road, Grand Terrace, California 92324 on February 2, 1987 at 7:00 p.m. by Chairman Norman T. Caouette. PRESENT: Norman T. Caouette, Chairman Jerry Hawkinson, Vice -Chairman Fran Van Gelder, Commissioner Ray Munson, Commissioner Stanley Hargrave, Commissioner Joseph Kicak, Planning Director Ivan Hopkins, City Attorney Gerald Cole, Commissioner Daniel McHugh, Commissioner PLEDGE OF ALLEGIANCE: Led by Commissioner Stanley Hargrave I. MINUTES Minutes of Planning Commission Meeting of January 19, 1987 continued to March 16, 1987. II. ITT TECHNICAL SERVICES INCORPORATED, DETERMINATION OF USE AT 22365 BARTON ROAD Discussion as follows (condensed): Planning Director Kicak stated that the Planning Commission requested to consider a proposed use within a structure. The current zoning of the property is C2. The zoning, which would permit that the use as proposed by ITT, pursuant to our Chapter 10, Section 10-020, Subsection I of the Zoning Code would be AP zoned., At the present time although the area is zoned as C2, the uses on the adjacent parcels located just Westerly of the Stater Brothers Shopping Center are AP uses and those uses are permitted in a C2 zone. Mr. Kicak stated that he had requested the City Attorney to determine if the use as it is proposed within the C2 zone is legally permitted and the City Attorney would address that issue later in the meeting. L� Mr. Kicak stated that there were three concerns that the staff has and the first one was the zoning and asked that the Commission consider the opinion of the City Attorney with respect to the zoning and if the project as proposed was considered there should be some mitigation measures with respect to the parking on private property and traffic circulation within a public right-of-way. Mr. Kicak stated that the second concern was parking. The total number of parking spaces within the complex at the present is 182 spaces. Both the C2 zone as well as the AP zone require one parking space for each of the 200 square feet of the floor area. Based on the floor area between the two structures there are required 185 spaces which is merely three short of the requirement under our present zoning code although this project was approved prior to the incorporation of the City. There is an agreement between the two properties, Security Pacific Bank and Jaeger Development, for mutual use of the parking facilities and other facilities on site. Mr. Kicak added that the traffic circulation on Barton Road was the third concern. The traffic circulation at the present time on Barton Road, especially for the left turn movements in the vacinity of that project is in constant conflict because of the proximity of the two driveways for 22400 and 22440 Barton Road and the project being discussed. These particular traffic problems can be mitigated to some extent, but he didn't think they could be totally eliminated but could be mitigated to where they were bearable. City Attorney Ivan Hopkins stated that he reviewed the agreement between Security Pacific and at that time Mr. Keeney who was the owner of the property. They reached an agreement upon mutual covenants so that the property could be developed. There is a reciprocity in the agreement so that the agreement can be enforced by the party. It's a covenant running with the land. One of the terms of the agreement indicates that there will not be any uses in that building that are not consistant with the zoning and legal uses of the property. They have mutual and joint easements to one another for parking and traffic circulation. The bank does not have sufficient parking for its own purposes without that agreement and it would not have been an allowed use otherwise. They can enforce the restrictions of the agreement as covenants running with the land, due to the covenant running with the land feature. The zoning on that property is C2. The bank, when established and currently, are permitted in a C2 zone which is one of the two parcels of the piece of property. He didn't know of any use in the other office building currently which was not a permitted use under the C2 zone with the exception of the ITT schools. He didn't think in a C2 zone that this school was an allowed use without a use permit; maybe a nonconforming AP use and certainly all of the uses in that building would be permitted uses under the AP District that currently exists. There are other uses which the Planning Commission could find are consistant with these stated uses and which do not create undesirable traffic, parking or congestion in the areas unless mitigated so he thought that whatever the Commission determined it would be a permitted use with a use permit and probably would require mitigation of traffic and/or parking that would be associated with this use, however that's if the Commission finds that this use of this building is a nonconforming AP use. If the Commission finds that; all of the uses would be permitted in a C2 zone and thus it is not nonconforming AP use, then it is not an allowed use of the C2 zone and basically that's what the Zoning Code Title 18 provides for them. Chairman Norman Caouette stated that the City Attorney was saying certainly not a C2 use, but it might be considered a nonconforming AP use in a C2 zone and if the Commission made that conclusion then they could possibly consider it with the conditional use permit. City Attorney Hopkins stated that yes, that was what he was saying. He had some problems about any interpretation that would allow the use so long as there is the potential of a use being stretched to a very liberal interpretation when the bank or the adjoining property owner has indicated some concerns in regards to this particular use. If the traffic is increased above that which is currently allowed and provided for with the uses of that building we could certainly increase our liability of the City because that is already a dangerous condition. Mr. Hopkins stated that in addition, if we increase the parking or the load on the parking that's currently provided, the bank certainly would have an action against us for allowing a use that would be consistant with that allowed if in fact that's the finding of the Commission. One last point City Attorney Hopkins wanted to make so that it would be a matter of record was that it should be set forth that Mr. Kicak is a tenant in that particular building. He does not have a financial interest in that facility and does not in Mr. Hopkins' opinion have a conflict of interest. Commissioner Hargrave stated that he hadn't heard one specific thing that was going to be done to mitigate these problems. He hadn't heard one specific thing that was going to be done to mitigate the liability to the City. He stated that the Commission also had an appeal from Security Pacific that they couldn't be here tonight but they do want to address the Commission. Mr. Hargrave stated that he needed to hear what they had to say because he thought that they have an interest in this. At this point in time he didn't see anything that would give him reasonable cause to say this is an AP zone, I don't see anything to give me reasonable cause that there are specific things that are going to be done to mitigate where the students are going to park. Planning Director Kicak stated that he wanted to point out that this item was brought to the Commission at the request of the Commission at the last meeting, that the Commission at that time had requested that they wanted additional information. There has not been an official request by the applicant for the Determination of Use per say. Mr. Kicak stated that they brought this when we advised the applicant the Planning Commission wanted to look at it. We asked them to make their presentation. There has not c been a formal application for Determination of Use by the applicant but the Planning Commission had requested to look at this carefully. John Richardson stated the one thing the lease does call for from ITT is that they do want additional parking space. ITT recognized the need for parking and that has been stipulated in the lease that within a year the landlord would supply adjacent parking which could be controlled by the school for the students to park there. Mr. Richardson stated that he could understand the traffic thing the Commission was speaking of. He thought it was very important but at this point he was looking for some kind of a yes or no as to whether or not that facility could be deemed as C2 and if this was a proper use in a C2 or whether it was AP. Commissioner Hargrave stated that he'd like to somehow see if they could work on this a little bit more; get some more information, get some more specifics and get the property owner to perhaps see what they could do about the parking situation. Mr. Hargrave stated that the City Attorney had read verbatim out of the Code, and thought what he said was that the Commission could consider it an AP zone if they could be reasonably convinced that this would not cause a parking and/or traffic problem. Vice -Chairman Hawkinson stated that he just didn't see that this was a viable consideration at all for this location. He wished there was a way this thing could be worked out but he just didn't think this was the location to do it. Chairman Caouette stated that the Commission ought to entertain a motion on the Determination of Use of ITT Technical Services in the C2 zone. John Richardson responded that he'd like to have the opportunity to come back to the Commission with a proposal that may resolve the issues, may provide the mitigating circumstances that the Commission needed. He stated that if their developer could assure us that they can provide us with sufficient parking spaces off premises and that those premises would not create a traffic hazard or a pedestrial hazard, they would like to then bring this back to the Commission at that time with a plan to provide those mitigating circumstances. Mr. Richardson asked if that seemed acceptable to the Commission? Chairman Caouette stated that if the Commission was willing to accept the very liberal interpretation of Title 18 that the City Attorney spoke of. Commissioner Hargrave stated that he'd be willing to defer his decision tonight to give them time to come back to the Commission with the proposal to try to mitigate some of the problems discussed and if they could be mitigated then he'd be very interested in listening to their proposal. If they couldn't be mitigated then he would have to vote no against their conditional use. Commissioner Munson asked what usage currently under C2 would ITT's be 0 close to. Bob MacNeil answered that he believed under C2 it states personal services and he thought ITT, and not by a major stretch of the imagination, fits under that. They do have and are active in job placement, they do have sales people on staff, administration is a large part of their operation and their career educational services he thought could be viewed as personal services. City Attorney Hopkins stated that he was just looking at the language under 18.33.020A which is what Mr. MacNeil was referring to, and said it stated retail stores and personal services establishments within a building and then sets forth what it's referring to; appliance stores, bakeries, banks, barber shops, beauty parlors, book stores, department stores, drug stores, boot shops, hardware stores, mortuaries, nursery's, offices, radio stores, professional, restaurants, shoe shops, studios and tailor shops, libraries, branch post offices and off premises sale of liquor. He supposed if the Commission interpreted that as personal services it certainly would be an allowable interpretation. Vice -Chairman Hawkinson asked that if the Commission were to make a motion to continue to maybe two meetings from now, would that give them ample time. Bob MacNeil stated that he'd like to make it in two weeks instead of two meetings because that was about all the time that Mr. Jaeger would entertain ITT for this. He stated that it sounded to him like they were in the wrong zoning; that they should be in AP zoning and guessed the building was put up when the County had the plan but now it's C2 and that sounded like retail which of course he stated they were not. Vice -Chairman Hawkinson stated that the entire zoning in the entire city was reviewed a few years ago and was certain ample notice went out to everyone. He said he would be willing right now to make a motion to continue this until the next meeting. Bob MacNeil stated that he would certainly like to leave it open and that the next meeting would be fine. Vice -Chairman Hawkinson asked the Chairman to entertain a motion to do so and Chairman Caouette said he certainly would. Vice -Chairman Hawkinson made a motion that the Commission continue this item over to the next regular scheduled meeting of the Planning Commission. Commissioner Hargrave seconded that with the condition that the Chair recognize any public discussion of this before they went to a vote. (PCP"-87-2) Commissioner Van Gelder asked that if they came up with adequate parking and traffic patterns, was that going to be the determining factor if they 0 did in fact fall into either of those catagories of zoning. Vice -Chairman Hawkinson said he would like to see Grand Terrace be the home base for an ITT School. He thought that it would be a tremendous asset to the City. Commissioner Hargrave stated that his second on the motion was just to give the gentlemen time to come back to the Commission, because they now understood the problems more fully and they understand the concern of the Commission and that they were very concerned about these issues and would hold them paramount at least in his decision, but he was not trying to create any preimpressions that he was for or against. At this point in time he thought the codes were pretty specific and mitigating circumstances haven't been mitigated. Vice -Chairman Hawkinson stated that that was the spirit that the motion was made. He thought what they were trying to do was give them every possible alternative to come back and convince the Commission that some of these major issues could be resolved. Chairman Caouete stated that the Commission had a motion and a second to continue this item for two weeks and asked that the Commission cast their votes. MOTION PASSED - 4:1 (pMC_S7_12) Chairman Caouette adjourned the Planning Commission to become the Architecture Design Review board. Respectfully submitted Approved by: CHAIRMAN, Planning Commission